These are Iraqi Dinar Guru Updates, News, Opinions, and Intel Dinar Opinion
According to Iraqi Dinar Newshound Guru Pimpy :
The many experts keep praising the economy and claiming that these are the major indicators that the Iraqi dinar would appreciate. That is not anything I disagree with. Simply put, I don’t agree with their assessment of how the revaluation will go.
Pasted in at this point: a table of results
=====
Calculated reactions, lowest barriers found (gas phase, no zero-point energy; products apart; from a machine-learned potential, ±0.03 eV)

reactant: C#COC(S)(CC)C(N)=O
product: C=C=O.CCC(=S)C(N)=O
barrier: 0.92 eV
reaction energy: -0.93 eV

reactant: C#COC(S)(CC)C(N)=O
product: C/C=C(\S)C(N)=O.C=C=O
barrier: 1.25 eV
reaction energy: -0.89 eV

reactant: C#COC(S)(CC)C(N)=O
product: C#COC(S)(CC)C(=N)O
barrier: 2.23 eV
reaction energy: 0.66 eV

* * *

Retro-[2+2] cycloaddition: 6 computed examples (gas phase, electronic energies; products apart; closed-shell steps only; machine-learned potential)

barrier, reaction energy in kcal/mol
NN1CC(Cl)O1 → C=NN.O=CCl: 14.7 ± 0.4, -27.8 ± 0.4
C[C@H]1ON2C=CC[C@H]12 → C1=CN=CC1.CC=O: 21.5 ± 2.1, -31.3 ± 0.6
S=C1CC2(CS2)N1 → C=C1CS1.N=C=S: 47.5 ± 0.6, +16.6 ± 0.5
C=C1NC(=S)N1C → C=C=N.CN=C=S: 55.0 ± 0.5, +17.9 ± 0.5
CC1CC(=S)N1N=S → C=CC.S=C=NN=S: 56.0 ± 2.1, +29.6 ± 2.1
O=CC1=CC(F)O1 → C#CC=O.O=CF: 62.7 ± 0.5, +5.4 ± 0.5

* * *

Calculated start, saddle point and product (electronic energies, gas phase; from a machine-learned potential, ±2 kJ/mol)

C/C=C(/[SiH3])C(S)C=N → C#N.CC/C([SiH3])=C/S (loss of hydrogen cyanide)

Reactant (Å):
C -2.13 -0.48 -1.01
C -1.18 0.62 -0.63
C -0.08 0.52 0.14
Si 0.97 2.05 0.41
C 0.36 -0.79 0.73
S 1.29 -0.59 2.29
C 1.25 -1.61 -0.19
N 1.48 -1.39 -1.42
H -2.19 -0.55 -2.09
H -1.83 -1.45 -0.63
H -3.13 -0.25 -0.65
H -1.43 1.60 -1.04
H 2.39 1.77 0.16
H 0.81 2.61 1.76
H 0.49 3.06 -0.57
H -0.50 -1.42 0.97
H 0.25 -0.16 3.02
H 1.71 -2.48 0.28
H 0.99 -0.55 -1.72

Transition state (Å), 180 kJ/mol above it:
C -1.95 -0.53 -1.15
C -0.78 0.42 -0.98
C -0.08 0.55 0.25
Si 0.92 2.10 0.58
C 0.21 -0.64 0.94
S 1.28 -0.60 2.38
C 1.24 -1.57 -0.39
N 1.05 -1.36 -1.57
H -2.20 -0.63 -2.21
H -1.72 -1.53 -0.78
H -2.83 -0.16 -0.63
H -0.90 1.35 -1.54
H 2.37 1.84 0.53
H 0.57 2.67 1.90
H 0.56 3.07 -0.47
H -0.54 -1.42 0.99
H 0.31 -0.59 3.30
H 1.86 -2.22 0.20
H 0.15 -0.26 -1.54

Product (Å), at +17 kJ/mol:
C -2.04 -0.56 -1.04
C -1.00 0.54 -0.98
C -0.13 0.56 0.26
Si 1.15 1.92 0.40
C -0.26 -0.37 1.21
S 0.84 -0.47 2.59
C 2.04 -1.65 -0.74
N 1.84 -1.68 -1.87
H -2.61 -0.49 -1.96
H -1.58 -1.54 -1.01
H -2.75 -0.48 -0.21
H -1.48 1.52 -1.09
H 2.50 1.33 0.54
H 0.89 2.76 1.58
H 1.10 2.73 -0.82
H -1.00 -1.16 1.16
H 0.10 -1.30 3.33
H 2.22 -1.61 0.32
H -0.33 0.45 -1.85

Bond lengths, start to saddle to product (Å; atoms in order): C5-C7 1.52, 1.92, 3.28; N8-H19 1.02, 1.43, 3.04; C2-H19 2.70, 1.28, 1.09


C#CCOOC.C=[O+]C → C#CC[O+](C)OC.C=O (substitution at carbon)

Reactant (Å):
C 1.17 1.83 2.04
O 1.29 0.83 1.04
O 0.02 0.13 1.00
C 0.21 -1.09 1.73
C -0.95 -1.92 1.45
C -1.91 -2.60 1.21
H 1.03 1.39 3.02
H 0.36 2.51 1.80
H 2.13 2.36 2.01
H 0.29 -0.88 2.80
H 1.13 -1.58 1.39
H -2.76 -3.21 1.03
C -0.35 0.74 -3.80
O -0.09 -0.25 -3.10
C -0.07 -0.14 -1.61
H -0.57 1.70 -3.35
H -0.33 0.59 -4.88
H -0.35 0.87 -1.33
H -0.79 -0.89 -1.27
H 0.94 -0.39 -1.33

Transition state (Å), 41 kJ/mol above it:
C 0.97 1.87 1.98
O 1.23 0.87 0.99
O 0.01 0.10 0.84
C 0.25 -1.17 1.52
C -0.93 -1.98 1.32
C -1.91 -2.66 1.14
H 0.73 1.42 2.94
H 0.17 2.53 1.65
H 1.91 2.42 2.04
H 0.42 -0.95 2.57
H 1.15 -1.63 1.09
H -2.77 -3.27 1.00
C -0.08 0.71 -3.73
O -0.25 -0.25 -3.00
C -0.12 -0.08 -1.10
H 0.14 1.70 -3.32
H -0.14 0.59 -4.81
H -0.59 0.90 -1.11
H -0.74 -0.96 -0.99
H 0.95 -0.16 -1.15

Product (Å), at -24 kJ/mol:
C 0.82 1.75 2.35
O 1.32 0.76 1.44
O 0.16 -0.02 1.01
C 0.49 -1.45 1.36
C -0.65 -2.26 1.04
C -1.60 -2.96 0.79
H 0.37 1.28 3.22
H 0.12 2.41 1.85
=====
Back to the page.
According to Intel Guru Frank26 :
Take it seriously. You are well aware of its imminence.The signs are readable. You are able to read English, but not Arabic. The articles are available for reading. You possess the cognitive capacity to recognize that there are good and terrible people, and that the former is speaking positive things while the latter is talking negative ones. We all secretly hope you have a nice night’s sleep, just as I did.
Unrelated to the page above, numbers from a calculation:
____________
Computed reactions and barriers (gas phase, electronic energies; products apart; closed-shell steps only; from a machine-learned potential)

O=C1CC/[C:2](=C\[NH2:1])S1>>O=C1CC[CH:2](C=[NH:1])S1
broken N1–H3; formed C2–H3
Ea = 2.84 ± 0.02 eV   ΔE = -0.05 ± 0.02 eV

N/C=C1\C[CH2:1][C:2](=O)[S:3]1>>N/C=C(\C[CH:1]=[C:2]=O)[SH:3]
broken C1–H4, C2–S3; formed S3–H4
Ea = 2.96 ± 0.03 eV   ΔE = +1.33 ± 0.02 eV

N/C=C1\C[CH2:1]C(=[O:2])S1>>N/C=C1\C[CH:1]=C([OH:2])S1
broken C1–H3; formed O2–H3
Ea = 3.29 ± 0.03 eV   ΔE = +0.87 ± 0.02 eV

N/[CH:1]=C1\[CH2:2][CH2:3][C:4](=O)[S:5]1>>N[CH:1]1C(=[CH2:2])[S:5]1.O=[C:4]=[CH2:3]
broken C2–C3, C4–S5; formed C1–S5
Ea = 3.51 ± 0.09 eV   ΔE = +2.49 ± 0.02 eV

N/[CH:1]=C1\C[CH2:2][C:3](=O)[S:4]1>>N[CH2:1]C(C[CH:2]=[C:3]=O)=[S:4]
broken C2–H5, C3–S4; formed C1–H5
Ea = 3.66 ± 0.09 eV   ΔE = +1.41 ± 0.02 eV
____________
The page goes on here.
According to Iraqi Dinar Newshound Guru Militia Man :
Now that it’s becoming more difficult to access the dollar, the informal market is suffering.It’s going to cost them a lot more money.Instead of 1460, 1500, or 1600, you may go to the central bank and acquire it for 1320, but it will most likely increase. Are we worried about it? No. Due to the fact that the parallel market is negligible in relation to the overall market…It is around 5%. A significant 95% of those conducting business are doing so correctly.
According to Newshound Guru Clare :
The Article: “Financial and Economic Measures.. Iraqi Finance Ministry Announces Results of its Meeting with the International Monetary Fund” Quote: “The Central Bank, Oil, Electricity, Planning, and Finance Ministries all took part and concentrated on macroeconomic indicators. The expansion of the agricultural sector and higher public spending in 2024 led to a notable 5% growth in non-oil GDP, which is predicted to continue at a rate of 3.5% in 2025.In addition to strengthening the usage of the Iraqi dinar in significant transactions, which strengthens the value of the country’s currency, it was decided to step up efforts to increase collaboration with overseas correspondent banks.
According to Iraqi Dinar Intel Guru Frank26 :
“What is meant by ‘Budget tables’?” The currency rate that will be used to fund the budget is shown in the budget table.Because it shields the new exchange rate from the evil that has always stolen, they are now being kept very secret and hidden.
According to Newshound/Intel Guru Fnu Lnu :
I said a while ago that Maliki had been apprehended while trying to take off for Switzerland in a plane loaded with Dinar. After some early detention, the plane was eventually permitted to leave Iraq. I saw footage of the plane’s interior and the detention, and based on the amount of dinar inside, it must have been in the several trillions. Iraq now demands its return. Article: “Member nations of the United Nations Convention Against Corruption (UNCAC) have been urged by Iraq’s Federal Commission of Integrity (COI) to strengthen judicial cooperation in the recovery of stolen assets and illicit monies…Daniel Hunn, the ambassador of Switzerland, commended Iraq’s rehabilitation efforts, reaffirmed Switzerland’s willingness to assist in the recovery of stolen property, and verified that Swiss authorities are actively assisting Iraq in facilitating the repatriation of monies.
The piece is interrupted here by calculated results:
Loss of carbon monoxide, calculated (electronic energies, gas phase; products apart; closed-shell steps only)

reaction energy, barrier in kJ/mol
CB(CN)C(=O)O → CB(O)CN.[C-]#[O+]: -101 ± 2, 46 ± 2
O=C=C(O)CCCCO → O=CCCCCO.[C-]#[O+]: -80 ± 2, 257 ± 2
CCC[Si@@]1(F)CC[C@H](C)C1=O → C=CCC[SiH](F)CCC.[C-]#[O+]: 90 ± 3, 270 ± 3
CCC[Si@@]1(F)CC[C@H](C)C1=O → C/C=C/C[SiH](F)CCC.[C-]#[O+]: 76 ± 3, 281 ± 3
C=C(C#CSC(=O)Cl)CF → C=C(C#CSCl)CF.[C-]#[O+]: 64 ± 3, 287 ± 9
COCC(N)O/N=C/C=O → [C-]#[O+].[CH]NOC(N)COC: 185 ± 3, 304 ± 3
O=C(F)SC1(F)CSC1 → FSC1(F)CSC1.[C-]#[O+]: 127 ± 3, 308 ± 3
CCC(C)C(=O)Cl → CCC(C)Cl.[C-]#[O+]: 41 ± 2, 310 ± 2
C=C1NC(=O)C1C → CC1CC1=N.[C-]#[O+]: 139 ± 2, 314 ± 9
CCCC(Cl)(Cl)CC(=O)F → CCCC(Cl)(Cl)CF.[C-]#[O+]: 73 ± 3, 392 ± 3

* * *

Computed reactions, easiest found (electronic energies, gas phase; products apart; ±0.5 kcal/mol)

Reactions of C#C/C=C(/Cl)NC

| product | barrier (kcal/mol) | reaction energy (kcal/mol) |
|---|---|---|
| C=C=C/C(Cl)=N/C | 40.3 | -7.1 |
| C#CC#CNC.Cl | 49.7 | 34.7 |
| C#CC/C(Cl)=[NH+]\[CH2-] | 56.8 | 36.0 |

* * *

Computed activation energies (electronic energies, gas phase; relative to the pair in contact; machine-learned potential)

reaction, barrier (kJ/mol)
COOCOC(F)(F)F.C[S-]>>COC=O.CS.[O-]C(F)(F)F  24 ± 3
COOCOC(F)(F)F.C[S-]>>CSOCOC(F)(F)F.C[O-]  54 ± 3
COOCOC(F)(F)F.C[S-]>>C=O.COSC.[O-]C(F)(F)F  55 ± 3
COOCOC(F)(F)F.C[S-]>>C=O.C=O.CS.[O-]C(F)(F)F  57 ± 3
COOCc1ccco1.[Br-]>>OCOCc1ccco1.[Br-]  142 ± 3
COOCc1ccco1.[Br-]>>CO.O=Cc1ccco1.[Br-]  157 ± 9
COOCc1ccco1.[Br-]>>COBr.[O-]Cc1ccco1  160 ± 3
COOCc1ccco1.[Br-]>>CBr.[O-]OCc1ccco1  199 ± 3
C#C/C=C(\C)[O-].F>>C#CCC(C)([O-])F  63 ± 2
C#C/C=C(\C)[O-].F>>C.C#C/C=C(/[O-])F  256 ± 2
C#C/C=C(\C)[O-].F>>C=CC1CC1=O.[F-]  268 ± 2
COOCNC(C)=O.O=N[O-]>>C=O.CC(=O)NC[O-].O=NO  166 ± 3
COOCNC(C)=O.O=N[O-]>>CC(=O)NC=O.CO.O=N[O-]  170 ± 3
COOCc1ccncc1.[F-]>>COC([O-])c1ccncc1.F  28 ± 3
COOCc1ccncc1.[F-]>>CO.O=Cc1ccncc1.[F-]  33 ± 3
COOCc1ccncc1.[F-]>>F.[O-]COCc1ccncc1  84 ± 3
COOCc1ccncc1.[F-]>>CO[O-].FCc1ccncc1  138 ± 3
C#CCOOC.O=[N+]=O>>C#CCO[N+](=O)OCO  151 ± 3
COOCc1ccc(C(F)(F)F)cc1.C[S-]>>CSOCc1ccc(C(F)(F)F)cc1.C[O-]  48 ± 5
COOCc1ccc(C(F)(F)F)cc1.C[S-]>>C=O.C[S-].OCc1ccc(C(F)(F)F)cc1  74 ± 5
COOCc1ccc(C(F)(F)F)cc1.C[S-]>>COOC/[C-]=C/C=C(\C=C\SC)C(F)(F)F  311 ± 5
COOCc1ccc(C(F)(F)F)cc1.C[S-]>>COOCSC.FC(F)(F)c1cc[c-]cc1  391 ± 5
COOC.[OH-]>>COC[O-].O  11 ± 1
COOC.[OH-]>>CO.CO[O-]  83 ± 1
COOC.[CH2-]C#N>>COCC#N.C[O-]  45 ± 3
COOC.[CH2-]C#N>>CC#N.COC[O-]  52 ± 3
COOC.[CH2-]C#N>>C=O.CC#N.C[O-]  73 ± 3
COOC.[CH2-]C#N>>CCC#N.CO[O-]  101 ± 2
COOC.[CH2-]C#N>>C=C=NC.CO[O-]  283 ± 2
C#CCOOC.[Br-]>>C#CCOCO.[Br-]  107 ± 2
C#CCOOC.[Br-]>>C#CC[O-].COBr  124 ± 2
C#CCOOC.[Br-]>>C#CC=O.CO.[Br-]  129 ± 3
C#CCOOC.[Br-]>>C#CCO.C=O.[Br-]  141 ± 2
C#CCOOC.[Br-]>>C#CCO[O-].CBr  162 ± 2
COCCOOC.O=P([O-])(O)O>>CO.COCC=O.O=P([O-])(O)O  142 ± 4
COCCOOC.O=P([O-])(O)O>>COCCOC[O-].O=P(O)(O)O  177 ± 4
COCCOOC.O=P([O-])(O)O>>COCC[O-].COOP(=O)(O)O  205 ± 4
CCOOC.[O-]O>>C=O.CCO.[O-]O  60 ± 1
CCOOC.[O-]O>>CCOO.CO[O-]  100 ± 1
The piece goes on here.
According to Iraqi Dinar Intel Guru Bruce :
[via WiserNow] The first is the price at which Iraq sells its oil. There is some debate over this. Well, the contract rate for the Iraqi dinar is dependent on the price at which Iraq sells its oil to Turkey, Egypt, China, and any other number of nations.Therefore, before the contract rate for the dinar can be established, that price must be agreed upon.A rate that was previously agreed upon in a deal with Iraq is the other thing we’ve heard about the contract rate. That, in a way, disproves what I just stated about being concerned about the potential new price at which that oil would sell. They have a very high rate. [Post 2 of 2]
According to Intel Guru Bruce :
[via WiserNow] Three reliable sources have stated in the past few days that we will be trading by Saturday at the latest.That is feasible now. The most recent information we received this afternoon came from heads of redemption centers, one of whom oversees more than three redemption centers and the other more than six or seven. They are reliable sources. According to these two leaders, we will receive notices over the weekend and begin exchanging information on Monday or Tuesday of the following week.Therefore, there seem to be a few items that might cause minor delays. [Post 1 of 2….stay tuned]
According to Iraqi Dinar Intel Guru MarkZ :
[via PDK] “Parliamentarian: The finance committee has not yet received the budget tables in Iraq.” Everyone is questioning why. The solution to this question is extremely clear. There can be a variation in its pace. According to sources I have in Iraq, they are delaying until they are permitted to release since there will be rates involved. It makes a lot of sense, and I hope it’s accurate.